[Data]
Calculated barriers (gas phase, electronic energies; relative to separate molecules; closed-shell steps only; from a machine-learned potential)

[C:1]([CH3:2])(=[NH2+:3])[CH2:4][Cl:5]>>[C:1](#[NH+:3])[CH2:4][CH3:2].[ClH:5]
broken C1-C2, N3-H6, C4-Cl5; formed C2-C4, Cl5-H6
barrier 81.3 ± 0.3 kcal/mol

CC(=[NH2+:1])[CH2:2]Cl>>C/C([NH3+:1])=[CH:2]\Cl
broken C2-H3; formed N1-H3
barrier 82.0 ± 0.4 kcal/mol

ClC[C:1]([CH3:2])=[NH2+:3]>>ClC[C:1]#[NH+:3].[CH4:2]
broken C1-C2, N3-H4; formed C2-H4
barrier 95.1 ± 0.4 kcal/mol

C[C:1](=[NH2+:2])[CH2:3]Cl>>C[C:1]#[NH+:2].Cl[CH3:3]
broken C1-C3, N2-H4; formed C3-H4
barrier 102.3 ± 0.3 kcal/mol

* * *

C(CC[NH2:2])=[NH2+:1]>>C(CC[NH3+:2])=[NH:1]
broken N1-H3; formed N2-H3
barrier 2.4 ± 0.3 kcal/mol

N[CH2:2][CH2:1]C=[NH2+]>>NC=[CH2:1].[NH2+]=[CH2:2]
broken C1-C2
barrier 27.9 ± 0.3 kcal/mol

[NH2+]=C[CH2:1]C[NH2:2]>>N/C=[CH:1]/C[NH3+:2]
broken C1-H3; formed N2-H3
barrier 38.2 ± 0.4 kcal/mol

[NH2+]=[CH:1][CH2:2]C[NH2:3]>>N[CH2:1][CH:2]1C[NH2+:3]1
broken C2-H4; formed C1-H4, C2-N3
barrier 52.5 ± 0.4 kcal/mol

* * *

CC(C)[C:1](=[NH2+])C[C:2](=O)[OH:3]>>CC(C)[C:1](N)(C[C:2]#[O+])[OH:3]
broken C2-O3; formed C1-O3
barrier 48.7 ± 0.6 kcal/mol

CC(C)C([CH2:1][C:3](=O)[OH:4])=[NH2+:2]>>CC(C)C(=[CH2:1])[NH3+:2].O=[C:3]=[O:4]
broken C1-C3, O4-H5; formed N2-H5
barrier 51.2 ± 0.6 kcal/mol

CC(C)C(CC(O)=[O:2])=[NH2+:1]>>CC(C)C(CC(=[OH+])[OH:2])=[NH:1]
broken N1-H3; formed O2-H3
barrier 54.1 ± 0.6 kcal/mol

CC(C)C(=[NH2+])[CH2:1][C:2](=O)[OH:3]>>CC(C)/C(N)=[CH:1]/[C:2]#[O+].[OH2:3]
broken C1-H4, C2-O3; formed O3-H4
barrier 66.2 ± 0.6 kcal/mol

CC(C)C(=[NH2+])[CH2:1][C:2](=O)[OH:3]>>CC(C)C(=[NH2+])[CH3:1].O=[C:2]=[O:3]
broken C1-C2, O3-H4; formed C1-H4
barrier 68.0 ± 0.6 kcal/mol

CC(C)C(C[C:2](=O)[OH:3])=[NH2+:1]>>CC(C)C(C[C:2]#[O+])=[NH:1].[OH2:3]
broken N1-H4, C2-O3; formed O3-H4
barrier 70.3 ± 0.6 kcal/mol

* * *

SC1N[CH:4]=[CH:3]1.S[C:2]#CN=[S:1]>>S[C@@H]1N[C@@H:4]2[C:2](S)=C=N[S:1][C@H:3]12
formed S1-C3, C2-C4
barrier 1.4 ± 2.1 kcal/mol

C1=CC([SH:2])N1.S=NC#[C:1]S>>[S-]N=C=[C:1](S)[SH+:2]C1C=CN1
formed C1-S2
barrier 10.9 ± 2.1 kcal/mol

* * *

C=[C:1]=C(F)NC(C)=[C:2]=N>>C=[C:1]1C(F)=[NH+][C-](C)[C:2]1=N
formed C1-C2
barrier 10.6 ± 0.7 kcal/mol

C=[C:1]=[C:2](F)N[C:3](C)=C=[NH:4]>>C=[CH:1][C@@:2]1(F)N[C@@:3]1(C)C#[N:4]
broken N4-H5; formed C1-H5, C2-C3
barrier 31.2 ± 0.7 kcal/mol

C=[C:1]=C(F)[NH:2][C:3](C)=C=[NH:4]>>C=[C:1](C(F)=[NH:2])[NH:4]C#[C:3]C
broken N2-C3; formed C1-N4
barrier 32.8 ± 0.6 kcal/mol

C=[C:1]=C(F)[NH:2]C(C)=C=N>>C=[CH:1]/C(F)=[N:2]/C(C)=C=N
broken N2-H3; formed C1-H3
barrier 42.1 ± 0.6 kcal/mol

C=C=[C:1]([F:2])[NH:3]C(C)=C=N>>C=C=[C:1]=[N:3]C(C)=C=N.[FH:2]
broken C1-F2, N3-H4; formed F2-H4
barrier 48.4 ± 0.6 kcal/mol

* * *

CCCC(S)([NH2:1])[SH:2]>>CCCC(S)([NH3+:1])[S-:2]
broken S2-H3; formed N1-H3
barrier 29.9 ± 0.5 kcal/mol

CCC[C:1](N)([SH:2])[SH:3]>>CCC[C:1](N)=[S:2].[SH2:3]
broken C1-S3, S2-H4; formed S3-H4
barrier 35.6 ± 0.5 kcal/mol

CCC[C:1](S)([NH2:2])[SH:3]>>CCC[C:1](S)=[NH:2].[SH2:3]
broken C1-S3, N2-H4; formed S3-H4
barrier 38.8 ± 0.5 kcal/mol

CC[CH2:1][C:2](N)(S)[SH:3]>>CC[CH3:1].N[C:2](S)=[S:3]
broken C1-C2, S3-H4; formed C1-H4
barrier 76.2 ± 0.5 kcal/mol

* * *

CSCC[CH:1]=[O:2].OCO[NH:4]C#[CH:3]>>CSCC[CH:1]([OH:2])[CH:3]=C=[N:4]OCO
broken N4-H5; formed C1-C3, O2-H5
barrier 18.5 ± 0.8 kcal/mol

C#CNOC[OH:3].CSCC[CH:1]=[O:2]>>C#CNOC[O:3][CH:1](CCSC)[OH:2]
broken O3-H4; formed C1-O3, O2-H4
barrier 39.8 ± 0.8 kcal/mol

[Task]
How many lines further up contain "C1-C3"?

[Answer]
3

The following rules and policies are from the parent hand book. Please click on the link below to access the hand book further information from this important document.
Absence From School
Parents should advise the school via the BCE Connect app when a child is absent from school. Notification via the BCE Connect app is also required if a child is arriving late or leaving early. These children MUST be signed in and out at the school office. When leaving early, children are collected from and signed out from the office NOT their classroom.
Click here for the Sts Peter and Paul's Student Attendance Procedure.
Click here for our School Student Behaviour Support Plan.
Homework provides children with an opportunity to review and practise some aspects of their day's class work. Reading for ALL children is essential. READERS ARE ACHIEVERS. There is NO substitute for reading. When children have projects they may take a little longer but no child in primary school should be spending hours doing homework. Be assured children WILL have homework in secondary school. Most classes give a set homework for the week and children should be encouraged to spread it out over the four nights.
Children in Years 1 to 3 should spend no more than 30 minutes per night on tasks. These tasks will cover reading, tables and spelling.
Year 4 and Year 5 should take no longer than 45 minutes
Year 6 should complete their tasks in one hour.
Should your child genuinely not complete their assigned work an email to their teacher is required.
Again we emphasise reading practice every night.
Illness at School
Any child feeling ill will be sent to the office. If the office staff consider the child is not well enough to be at school, parents will be contacted and asked to take the child home. Minor cuts and bruises will be treated at school. Where necessary, parents will be informed of more serious injuries to children. Parents are requested to NOT send their child to school when they are ill as the school has no facilities to provide quality care. In the event of an accident or serious illness an ambulance will be called and the child transported to hospital. A staff member will accompany such a child. Any cost for medical treatment arranged by the school remains the responsibility of parents.
BCE has issued strict instructions to schools in regard to this matter. NO child will be given medication unless parents make a WRITTEN request asking for PRESCRIBED medicines to be administered. These medications MUST carry doctor's dosage and time for administration. ALL medication will be given by office staff ONLY and all requests MUST come to the office. Non-prescribed oral medication CANNOT be administered at school.
Children with infectious diseases will be excluded from school in accordance with Health Department Guidelines.
Each year we request parents fill in a "Student Medical" form. This form helps us keep abreast of emergency contacts and any residential changes that may occur.
Given the rise in allergic reactions to foods, pollens, animals and the like we ask for up to date information on your child and the necessary urgent medical intervention advice needed ie Anaphylaxis.
Mobile Phones and Electronic Devices (eg, Apple Watches)
Children will always hand in mobile phones and electronic devices (eg. Apple Watches) to the office before school. They collect them from the office after school. We appreciate some parents use this mode of communication with their children but there is no reason for them to have them in class during the day. Interruptions or theft are good reasons for them to be collected.
Parking and Safety
Safety of all who enter our school is paramount. There is NO parking on the school premises except in exceptional circumstances.
Parents are requested to use the DROP-OFF and PICK-UP zones in Alexandra and Collings Streets. If your child IS NOT at the top of the line you will need to do a lap!
Parking in front of the Church is NOT permitted.
For detailed information, please click here.
Sun Protection
Sts Peter and Paul's School is a Sun Smart School. The Queensland Cancer Fund has given us this title because of our support of this programme.
Personal sun protection by way of hats and sunscreen is essential. All classes have their own supply of sunscreen which children are encouraged to apply as desired. Should you desire that your child not use sunscreen at school then please make this known to your child's teacher. The NO HAT – NO PLAY rule is strictly enforced. We prefer children to use the bucket hat style or the larger brimmed hat style. Caps provide little or no protection to the ears and neck.
During swimming lessons sun smart swim shirts are compulsory.
For detailed information please click on the link.
Sun Smart Policy.pdf
Work Place Health and Safety
Our school has a Workplace Health and Safety committee and a trained WHS Officer. This committee exists to keep not only staff and children safe but also all who visit our school. Parents are requested to sign in and out at the office whenever they visit the school for a period of time. We must be aware of all visitors to the school at all times.
School Policies
The production of school policies is one of the major tasks of the School Board. These policies ALWAYS reflect the Mission and Vision statements of our school. Everything we say and do align with our mission and vision and we use these too in our School Renewal Framework as part of our Validation process with BCE.
Curriculum is mandated from the Queensland Studies Authority and from them through BCE. To allow our staff to avail themselves of up to date directions, we employ a Curriculum Support Teacher.
Privacy Statement
Sts Peter and Paul's School is one of approximately 145 Catholic primary and secondary schools and colleges within the Archdiocese of Brisbane.This Privacy Statement applies to schools administered by BCE and the BCE Office (BCEO) and the Statement sets out how each school and BCEO manage personal information which is provided to or collected by it. Click here to view the privacy statement.